New cartridge ideas...

I have been considering a new cartridge (or a second new one to be more precise, sigh) and would like some feedback. 

Current cart is a Zyx ultimate 100.  System is Nottingham Spacedeck with additional isolation, Van Den Hul silver cables on and SME 309 arm and a couple of other tweaks, Vacuum State JLTi mark 2 phono stage (47K ohm or 470 ohm), Cayin 300B integrated with various high quality NOS tubes and EML tall mesh 300B tubes, to Omega floorstanding new AlNiCo single driver speakers and a pair of older Max Hemp subs (powered).  I am looking for a cartridge that will give more inner detail, a bigger soundstage and better imaging.  That said, neither the speakers nor the cart are fully broken in, so this might change.  I listen to classical music, and a variety of popular music with some jazz thrown in.  The classical is where I think the current Zyx might be lacking just a bit.  This said, I generally like the Zyx sound (had an Airy 3 before -- don't ask).  I would consider used if the situation is right.  Budget is say $1500 to $3,500. 

Some I am considering are:  Lyra Delos or used Kleos, Sumiko starling, Clearaudio Stradavari, Zyx Ultimate Airy or 4D used, gold Note Machiavelli, Rega Alpheta 3 MC, Dynavector Te Kaitora Rua, Ortofon Cadenza.

I have ruled out Koetsu, Grado, Benz, Goldring. 

Any thoughts on the list above or additional suggestions would be welcome.  I have not check the list for compatibility with the SME arm or the JLTi, so tha tmight narrow it down a bit.

=====
[2,3] sigmatropic shift, calculated barrier (electronic energies, gas phase; ±0.6 kcal/mol)

barrier in kcal/mol
NC(=O)N=C=C=O → N#CC(=O)O[C]N: 32
O=C=CC[N+](=O)[O-] → C=CC(=O)ON=O: 32
CCC(=C=O)C[N+](=O)[O-] → C=C(CC)C(=O)ON=O: 31
CS(=O)(=O)CC(N)=C=O → C=C(N)C(=O)OS(C)=O: 35
CS(=O)CC(O)=C=O → C=C(O)C(=O)OSC: 19
C#CC(=C=O)CS(C)=O → C#CC(=C)C(=O)OSC: 19
CS(=O)CC(S)=C=O → C=C(S)C(=O)OSC: 19
CS(=O)CC=C=O → C=CC(=O)OSC: 20
CP(C)C(=C=O)C[N+](=O)[O-] → C=C(C(=O)ON=O)P(C)C: 32
CSC(=C=O)C[N+](=O)[O-] → C=C(SC)C(=O)ON=O: 32

* * *

Calculated reaction energies (electronic energies, gas phase; products apart; from a machine-learned potential, ±0.02 eV)

reaction, reaction energy (eV)
CC/C(C)=C(\F)S -> CCC(C)C(F)=S | -0.36
CC/C(C)=C(\F)S -> CCC(C)=C=S.F | 0.52
CC/C(C)=C(\F)S -> CC/C(F)=C(\C)S | -0.12

* * *

Easiest reactions found, calculated (gas phase, no zero-point energy; relative to separate molecules; machine-learned potential, ±0.03 eV)

From O=C=CCBr.c1ccoc1
- BrC/C=C1\O[C@H]2C=C[C@@H]1O2: energy change 0.01 eV, activation energy 0.76 eV
- O=C1[C@H](CBr)[C@H]2C=C[C@@H]1O2: energy change -0.70 eV, activation energy 1.26 eV
- O=C1[C@H]2C=CO[C@H]2[C@@H]1CBr: energy change -0.51 eV, activation energy 1.28 eV
- BrCC#COC1C=COC1: energy change 1.36 eV, activation energy 2.15 eV
- BrCC#COC1CC=CO1: energy change 1.18 eV, activation energy 2.23 eV

---

From O=C=CCCCl.c1ccoc1
- ClCC/C=C1/O[C@H]2C=C[C@@H]1O2: energy change 0.07 eV, activation energy 0.97 eV
- O=C1[C@H]2C=C[C@H](O2)[C@H]1CCCl: energy change -0.69 eV, activation energy 1.46 eV
- O=C(CCCCl)c1ccoc1: energy change -1.43 eV, activation energy 2.20 eV
- O=C=C(CCCl)C1C=CCO1: energy change -0.21 eV, activation energy 2.22 eV

---

From COCC(C)=C=O.c1ccoc1
- COC[C@]1(C)C(=O)[C@@H]2C=C[C@H]1O2: energy change -0.73 eV, activation energy 1.40 eV
- CO/C=C(/C)C(=O)C1CC=CO1: energy change -0.63 eV, activation energy 1.76 eV
- COCC(C)C(=O)c1ccoc1: energy change -1.38 eV, activation energy 2.33 eV
=====
The page goes on here.

Thanks for your help and the bandwidth.


Some cartridges I am considering are


I’m still modifying my turntable and I am focused on the EMT mono cartridge paired with a new Audiomods tonearm. I know, not your SME and you’re most likely not considering a mono cartridge but I just wanted to share my conceptual aesthetic. 

Good options you are looking at. Bigger bang for the buck may be Lyra Delos. Any reason you did not include Hana on your short list? ML may be a good option. Best would be Umami Blue if you can stretch your budget. Even better than Delos IMHO

keep us posted.

I bought a slightly-used Lyra Kleos from a dealer on US Audio Mart, and am quite happy with it.  The advantages of buying a slightly-used cart from someone you trust are the cost savings and the fact that it's already broken in.  The Kleos sounded great as soon as I got it properly set up (and you do need excellent setup skills/tools to do that).  I listen to a lot of classical music, and find the Kleos to have a pretty neutral frequency response; great, natural detail without sounding analytical; and an excellent soundstage.  Before that, I tried a Benz Ruby 2 from the same seller, and my long-term cartridge had been a Monster Cable Alpha Genesis 1000.  The Kleos is clearly a level better than those other two, and I can hear the improved neutrality over the AG1000, which had elevations in the frequency extremes.

Good luck finding a used Kleos, though.  I doubt there are a lot about.

I'm not familiar with your current cartridge or others that have been mentioned, but the Kleos has gotten much praise from critics and Audiogoners.  One practical thing I appreciate about it is that the cantilever extends out beyond the front of the body, and that aids in cuing a record.  So many other cartridges don't have this.

I decided to upgrade to a Zyx ultimate Airy x/sb low output.  I really like the Zyx sound and arrived there after trying several other cartridges out.  That is why I eliminated some outright.  I may try to find a Kleos to try also.  Zyx is just so good for the $ if you like that presentation.  

So the question I always ask when a customer presents me with a "cartridge sales opportunity" is how comfortable are you with having optimized your setup?

I don't mean merely setting geometry, nominal tracking force, VTA, etc, but tuning, tuning and then tuning some more. 

I lose quite a few sales when customers report an improvement.  Why do I do this (smile)?  Then again, some customers like to write a check to me and pray.  My starving pets are grateful ;-)

... Thom @ Galibier